Payer 1 Ready

Session S5-W.08

1629, Fire Season, Fertility Week, Wildday

Dramatis Personae




Haralast, Whitewall City Rex
Grignos, Ulerian priest
Some wasp riders
A Wolf Pirate prisoner
Galuda Lightson
A Wolf Pirate army


Wild Day: everyone except Xenofos had decided to head off and visit the place where Broyan died. Despite everyone knowing this battleground was to the North, the group heads off south. Xenofos remains behind to talk everyone up in their absence, and to be available for any queries about the king’s trials. A little under 3 weeks until the trials. Mostly people asking what’s going on. Word is spreading.

At lunch, he sits with Haralast so everyone can see him, and after, Haralast asks if Xenofos will write a song about the occasion to record the glorification, as he has no bard. 

Haralast tells him that Grignos of temple of Uleria has called a couple of times looking for Xenofos. Xenofos finds this unremarkable except that it is odd to be told now. Haralast seems amused. 

He heads to the temple of Uleria. The communal meals doorway is being repainted in preparation for the party. Grignos is mostly stripped and sweating in the Fire Season heat. He offers Xenofos a brush, and he joins in as he owes the cult, and he doesn’t care that the debt is owed to Boldhome.  Grignos asks how Xenofos has been (Insight: Grignos cares about Xenofos and is definitely making friends, the first question he asks when he has an opening is how Xenofos is.) Xenofos admits he feels anxious whenever Thane Varanis is away (with good reason). He offers dancers for the occasion and asks if Xenofos can mention it to Haralast, not Raldina. He wants it to be remembered. Not trying to compete with the Ernaldans but Raldina is very traditional and thinks there should be a woman in charge here. Xenofos agrees to speak to Haralast. 

Xenofos mentions it to Haralast in the evening when he finds him alone. Xenofos doesn’t think it’s a great matter – dancers are dancers after all. Haralast thinks it’s a good idea and suggests bringing it up with Varanis so anything chosen will have her stamp not Haralast’s.

Next day Xenofos goes to see the Library – the two LM scribes – and copies out some scrolls for them (the memoirs of Fazzur).

One scribe is excited about an idea he has about who goes first and how to prevent anyone fighting over who goes first. It’s very Orlanthi – Xenofos approves.

Another day passes, writing. Late in the day, as the trumpets are calling the closing of the gates, Varanis’s party return on tired mounts.  They’ve pushed their mounts. Manasa first, rhino and two bison (Rajar and his pack bison), zebra behind, Finarvi and Serala outriding. 

[simulation data, not part of this text]
Loss of acetaldehyde, calculated barrier and reaction energy (electronic energies, gas phase; products apart; closed-shell steps only; from a machine-learned potential, ±0.5 kcal/mol)

(barrier, reaction energy; kcal/mol)
- CC(=O)N(C)C(C)O → C/N=C(\C)O.CC=O: 26.1, 25.3
- CCOC/N=C(\C)Cl → C=NC(C)Cl.CC=O: 49.6, 7.8
- C#CC1(C(C)O)CC1 → C=C=C1CC1.CC=O: 54.4, 25.6
- C=C/C(O)=C(/C)C(C)O → C=C/C(O)=C/C.CC=O: 73.6, 13.8
- C#CC1(C(C)O)CC1 → C#CC1CC1.CC=O: 85.8, 16.5
- C[C@H](O)[C@H](F)[C@]1(C)C=N1 → CC1(CF)C=N1.CC=O: 99.0, 18.5
Back to the text.

We have wasp riders following us. We noticed them in the late afternoon, quite a long way out. Rajar waves at them, trying to draw their attention, hoping to warn them about the wolf pirate raiders, but they keep their distance. 

Late evening, we hear the horns and get into the city just before the gates are closed for the night. Varanis wants to go and see Haralast, spies Xenofos on the way. The wasps pass overhead. Serala spots that one is shaking what looks like a spear with a broken head. They land outside the city. 

Xenofos and Varanis go to see Haralast, with Inpira escorting the prisoner. They take the Wolf Pirate prisoner with them. Haralast is feasting his guests and cuts his song of greeting short to ask what is going on. Varanis explains they spied a Wolf Pirate army, captured a scout, and that they need to make plans. They might only be an hour or two behind. They could arrive in the night, or morning. He returns to the table, whispering a few things to the Humakti on the way. At the head table he calls the muster to protect the city.

Varanis notices the prisoner looks on the edge of doing a Berra. Blurting. He yells “We will spare you if you surrender! That is my entire message.” Inpira curses at him, but he is not intimidated.

Back at the gates, Finarvi, Serala and Rajar persuade the gate guards to keep the outer gate open enough to let us back in, and we make the rune of peace and ride up. Rajar takes the lead, and the Grazelanders hang back with their bows low but ready. The wasp riders repeat the sign but try to skitter aroudn Rajar and one points the blunted spear at Finarvi. Finarvi thinks he recognised this wasp rider. The interpreter from before?

There is a small argument between two, and the familiar one says ‘Floating wood, wood on water’ Want meat, honey, metal knives in payment for defence. 10 warriors bigness meat wasp and rider and a knife each – half a cow, some honey and a knife 20 L worth for each. The call for muster comes and the gate guards shout that they have to close the gates, so Finarvi agrees their price and they return. The wasp warriors will come with the daylight. 

Inpira has to find someone to hand the prisoner to before joining Haralast and Varanis at the gate. Finarvi explains 10 wasp riders will aid us come daylight, and their price. Varanis asks if they know where the Wolf Pirates are, but Finarvi didn’t ask so he says the time was too short.

The Humakti are organising people and the doors of the  Humakti temple have been taken down and laid flat, removing barriers to death. 

Someone punches Rajar on the shoulder. He smiles and turns, gives a return punch to the Sable rider he knew before. Wolf Pirates, should have lots of loot. And the Whitewallers will surely pay well to fight them. “If there’s a fight tomorrow, I’ll pay you to fight for me. Wolf pirates won’t pay you and they’ll kill you if they find you here.” Rajar tells him they’re welcome at his fire. 

We review the muster. It’s not a great force, and too many are too young or too old, and they don’t have proper arms or armour. But what they have, they are using competently. If the wolf pirates get through the gates, this city is burning. We have to keep them out of the city. 

Whitewall has 3 concentric circles of palisade walls, but the run through the gates is straight. 

We decide we have no chance if attacked during the night so we prepare for a dawn fight. 

Galuda Lightson is still here for negotiations, a Yelmalian Runelord will be handy!

Varanis sends Inpira to speak to the Ernaldans for earth elemental defence. Xenofos to question prison over banners, and Humakti to do Morale ritual. 

Varanis also considers the option of using Kallyr’s gifts to pay off the wolf pirates. The question is whether they will stay bought. 

+++
Calculated reactions (gas phase, electronic energies; reactants and products apart)

C/C(S)=C(/C)[C:1](C)([NH2:2])[OH:3] → C/C(S)=C(/C)[C:1](C)=[O:3].[NH3:2] (loss of ammonia): broken C1-N2, O3-H4; formed N2-H4; reaction energy 1.9 ± 0.6 kcal/mol, activation energy 37.4 ± 0.6 kcal/mol

C/C(=C(\S)[CH3:1])[C:2](C)(O)[NH2:3] → C/C(C(S)=[CH2:1])=[C:2](/C)O.[NH3:3] (loss of ammonia): broken C1-H4, C2-N3; formed N3-H4; reaction energy 13.8 ± 0.6 kcal/mol, activation energy 53.8 ± 0.7 kcal/mol

C/C([SH:1])=[C:2](/C)C(C)(N)O → CC(=[S:1])[C@@H:2](C)[C@](C)(N)O ([1,3] hydrogen shift): broken S1-H3; formed C2-H3; reaction energy -6.2 ± 0.6 kcal/mol, activation energy 56.4 ± 0.6 kcal/mol

C/C(S)=[C:1](/C)[C:2](C)(N)[OH:3] → C/C(S)=[CH:1]/C.C[C:2](N)=[O:3] (fragmentation): broken C1-C2, O3-H4; formed C1-H4; reaction energy -6.8 ± 0.6 kcal/mol, activation energy 66.0 ± 0.6 kcal/mol

CN[CH2:1][N:2]=O → CN/[CH:1]=[NH+:2]/[O-] ([1,2] hydrogen shift): broken C1-H3; formed N2-H3; reaction energy -2.5 ± 0.3 kcal/mol, activation energy 46.2 ± 0.3 kcal/mol

CN[CH2:1]N=[O:2] → CN/[CH:1]=N/[OH:2] ([1,3] hydrogen shift): broken C1-H3; formed O2-H3; reaction energy -20.5 ± 0.3 kcal/mol, activation energy 60.0 ± 0.3 kcal/mol

C[NH:1][CH2:2]N=[O:3] → C[NH:1][O:3]N=[CH2:2] ([1,3] shift of a group): broken N1-C2; formed N1-O3; reaction energy 21.1 ± 0.3 kcal/mol, activation energy 63.5 ± 2.0 kcal/mol

O=[N:4][CH2:3][NH:2][CH3:1] → O=[N:4][CH3:1].[NH:2]=[CH2:3] (fragmentation): broken C1-N2, C3-N4; formed C1-N4; reaction energy 17.9 ± 0.4 kcal/mol, activation energy 68.5 ± 0.3 kcal/mol

C[SH:3].O=[S:1]=[O:2] → C[S:3][S:1](=O)[OH:2] (addition): broken S3-H4; formed S1-S3, O2-H4; reaction energy -0.1 ± 0.4 kcal/mol, activation energy 24.6 ± 0.3 kcal/mol

O=[S:1]=[O:2].[CH3:3][SH:4] → O=[S:1]([O:2][CH3:3])[SH:4] (two become one): broken C3-S4; formed S1-S4, O2-C3; reaction energy 9.5 ± 0.4 kcal/mol, activation energy 67.0 ± 0.4 kcal/mol

O=[S:1]=[O:2].S[CH3:3] → O=[S:1]([OH:2])[CH2:3]S (addition): broken C3-H4; formed S1-C3, O2-H4; reaction energy 2.7 ± 0.4 kcal/mol, activation energy 69.7 ± 0.4 kcal/mol

C/[CH:1]=C/[S:2][CH:3](OCF)[OH:4] → C[CH2:1]C=[S:2].FCO[CH:3]=[O:4] (fragmentation): broken S2-C3, O4-H5; formed C1-H5; reaction energy 1.3 ± 0.6 kcal/mol, activation energy 33.7 ± 0.6 kcal/mol

C/C=C/[S:1][CH:2](OCF)[OH:3] → C/C=C/[SH:1].FCO[CH:2]=[O:3] (fragmentation): broken S1-C2, O3-H4; formed S1-H4; reaction energy 2.2 ± 0.6 kcal/mol, activation energy 43.7 ± 0.6 kcal/mol

C/C=C/S[CH:1]([OH:2])[O:3]CF → C/C=C/S[CH:1]=[O:2].FC[OH:3] (fragmentation): broken C1-O3, O2-H4; formed O3-H4; reaction energy 6.6 ± 0.6 kcal/mol, activation energy 45.3 ± 0.6 kcal/mol

ClC1=C2CO[CH:1]([CH2:2][O:3]1)[CH2:4]2 → ClC(C(CO[CH:1]=[CH2:2])=[CH2:4])=[O:3] (rearrangement): broken C1-C4, C2-O3; reaction energy -23.5 ± 0.6 kcal/mol, activation energy 27.2 ± 0.6 kcal/mol

ClC1=C2C[O:1][CH:2](C2)[CH2:3]O1 → ClC1=C(C[OH:1])C[CH:2]=[CH:3]O1 (rearrangement): broken O1-C2, C3-H4; formed O1-H4; reaction energy -26.2 ± 0.6 kcal/mol, activation energy 67.2 ± 0.7 kcal/mol

Cl[C:1]1=C2COC(C2)[CH2:2][O:3]1 → Cl/[CH:1]=C1/COC([CH:2]=[O:3])C1 (rearrangement): broken C1-O3, C2-H4; formed C1-H4; reaction energy -26.9 ± 0.6 kcal/mol, activation energy 86.3 ± 2.1 kcal/mol

CO[C:1]#C[CH2:2][N:3]1C=[CH:4]1 → CO[C:1](=C=[CH2:2])[CH:4]1C=[N:3]1 ([3,3] sigmatropic shift): broken C2-N3; formed C1-C4; reaction energy -50.6 ± 0.6 kcal/mol, activation energy 8.8 ± 0.6 kcal/mol
+++

Wolf pirate 50 crew full complement. 100 warriors on the road. 3 ships. But we only saw 2 banners. 

The stories say lots are drawn and 10 from the crew stay behind to mind the ship. Inpira says there won’t be a third ship on guard. 

Xenofos goes to ask the prisoner. Finarvi has redsmithing to do – goes off with Gustbran worshippers to cast spearheads. Redsmith’s apprentice is found in the muster to help with the bellows. We’re 50 spearheads short (people are using knives on sticks). We can make 25 overnight. 

Haralast calls for Serala and Varanis to talk battleplans. Rajar, Inpira nd Xenofos handle the prisoner questioning. 

Varanis asks for the Lightson to join the planning, and do a ritual with her. They have to have a contest. Usually a riddle contest, and the loser has to pay the winner a wheel. It’s an expensive contest! 

Rajar, Xenofos, Inpira:

Humakti bring in the smirking prisoner. Xenofos casts Mindread and Truespeak.

He gives his name as Deryth. He tries to lie about their purpose, but the raiding, they’re the feint. He then looks offended at the fact X is using magic on him. Xen recasts Mindread and asks where the real attack is. Wilmskirk and surrounding area – he gets a vision of an army marching in good order, big banner at the front. Blonde valkyrie woman dressed in iron, raven banner. Xenofos recognises her. Gunda the Guilty. 

Where are your boats? Image of the lake. 8 boats at the lake. But not counting 2 more at the mouth of the lake. Big fleet (10 or lots) 100 pirates here, 100 with the ships, and 800 unaccounted for wolf pirates because Gunda’s ships are big. 

He asks what the plan of attack was. Ritual at the gate not before dawn. Crack the gate. No trickster with them. Wolf pirates can cast the magic to crack the gates.

Inpira goes straight to Varanis with the info that the main attack is on Wilmskirk. 


She sees and challenges Goluda to a riddle contest. He rolls his eyes, looks apologetically at Serala and gives the ritual response. They trade riddles, both fail to give the right answer, so pass a wheel back and forth. Then he says goodnight to Serala and goes to get some sleep.

In the great hall, the battle planning Humakti Adnew, Haralast, map of the city. Asks Serala to be brutally honest about the defense of the city. WHat is going to fail and how. Serala gives him a rundown. Adnew gives a rundown of contingency plans so Serala will know what he is doing depending on what happens on the battlefield. She will have command of the horse cavalry.

Then Inpira comes in with the news that the main attack is on Wilmskirk. Both forces will arrive by dawn. 

Serala could make the ride in half a night. 

We are all gathered. Serala explains her plan to ride through the night to Wilmskirk to warn them. 

Varanis offers Serala her magic bridle, and set Manasa loose to cause damage on the battlefield. Serala accepts (+10 Ride). Finarvi reminds Serala her iron horseshoes are a Mobility matrix, as unable as everyone else to come up with a better idea than his heavily pregnant cousin riding through the night and two armies. She can cast Cat’s Eye on her mount.

Plan: Show of force on the walls, negotiate a payoff.  

Serala makes it to Wilmskirk, but not soon enough to warn Wilmskirk as she has to ride offroad. However, she comes in ahead of the wolf pirates to help the defence of Wilmskirk. The Wolf Pirates arrive in the dark outside both towns.

Both Wolf Pirates and defenders do their Morale rituals. The pirates, when the shadow of the banner passes them, the Humakti among them cut themselves and daub blood on their neighbours. They do this in groups. Then they start to approach the walls. The leader approaches with all their banners behind them, they gesture, the lead banner flaps and glows a bit, and one of the gates cracks. (Wilmskirk only has one gate layer).

[numbers from a calculation, not part of this page]
____________
Calculated relative energies of isomers, kJ/mol (electronic energies, gas phase; best shapes found; machine-learned potential, ±2 kJ/mol)

CC1CC=NCS1 < CCC/C=N\C=S < C=N[C@H]1C[C@H](C)S1 < C=NCCC(C)=S < C=N/C=C\C(C)S < C=CC/C=N\CS
0, 54, 69, 71, 77, 104

---

CC(C)=C=C=N < CC1=C(C=N)C1 < C=C1C/C1=C/N < CC1=CC/1=C/N
0, 48, 50, 102
____________

Inside the gates, we have laid traps. They will probably expect it.

At Whitewall, the leader of the pirate army then calls on Haralast to come and negotiate.

Session Quotes